This program is a successor to the AILG Accreditation Program, which began operation in 2007. In 2019, the AILG board decided that the Accreditation process itself needed some review. An Accreditation Review Group was formed and we set out to rethink and redesign the program to respond to today’s times and challenges.Now we are pleased to present the new Peer Visit Program.

(calculated results from elsewhere)
Loss of formaldehyde, calculated (gas phase, electronic energies; products apart; closed-shell steps only; machine-learned potential)

barrier, reaction energy in kcal/mol
CCC(C)(N)N(C#N)CO | C=O.CCC(C)(N)N=C=N | 42.5 ± 0.7 | 21.8 ± 0.7
COC(=C=O)C(CN)NCO | C=O.COC(=C=O)C(N)CN | 44.1 ± 0.8 | 17.9 ± 0.8
CC(C#CCCO)CO | C=O.CC=C=CCCO | 48.9 ± 0.4 | 22.0 ± 0.4
N#CCOCCl | C=O.N#CCCl | 77.2 ± 0.4 | 14.5 ± 0.4
CCC(=C=C(C)C=O)CF | C=O.CC#C/C(=C/F)CC | 77.6 ± 0.7 | 32.4 ± 0.7
O=CCOCCO | C=O.COCC=O | 105.6 ± 0.3 | 21.6 ± 0.3

* * *

Easiest reactions found, calculated (electronic energies, gas phase; reactants and products apart; closed-shell steps only; from a machine-learned potential)

product, barrier, reaction energy (kJ/mol)

**CC(C)C[C@H](C)[C@@H](C)S**
C=CC(C)CC(C)C.S	292 ± 3	88 ± 3  (loss of hydrogen sulfide)
CC=S.CCCC(C)C	320 ± 3	94 ± 3
C.CC(C)CC(C)C=S	368 ± 9	76 ± 3  (loss of methane)

**CC=C=C(C)Br.O=NCC1CS1**
C/C=C\[C@](C)(Br)O/N=C/[C@@H]1CS1	122 ± 4	-187 ± 4  (addition)

**B/C=C(\OCO)C(=N)N**
C=[O+][BH2-]CC(=O)C(=N)N	117 ± 3	-48 ± 3
B=CC(OCO)C(=N)N	183 ± 3	96 ± 3  ([1,3] hydrogen shift)
B/C=C(\O)C(=N)N.C=O	201 ± 3	43 ± 3  (loss of formaldehyde)

**CCN([S+]=O)/C(N)=C/[O-]**
CCN1SO[C@H]2O[C@]21N	121 ± 3	86 ± 3
CCN([C]N)SO.[C-]#[O+]	146 ± 3	83 ± 3  (loss of carbon monoxide)
CCN([S+]=O)C(=N)C[O-]	353 ± 9	206 ± 9  ([1,3] hydrogen shift)

**C[C@H]1N[C@@H](O)CO1**
CC(N)OCC=O	166 ± 2	30 ± 2
CC1N=CCO1.O	224 ± 2	33 ± 2  (loss of water)
C/C=N/C(O)CO	267 ± 2	24 ± 2
C/C=N\C(O)CO	284 ± 2	31 ± 2

**C=CN1SCNC1C**
C/C=N\CS/N=C\C	181 ± 2	25 ± 2
C=CN(S)C(C)N=C	189 ± 2	61 ± 2
C=CNCS/N=C/C	197 ± 3	24 ± 2
CC1NCCC=[N+]1[S-]	200 ± 9	-20 ± 2  ([1,4] shift of a group)
C/C=N\C(C)NC=S	203 ± 2	-70 ± 2
C=CNCSNC=C	216 ± 3	47 ± 2
C/C=N\CS/N=C/C	236 ± 2	20 ± 2

**F[C@H]1CCC[C@H](S)C1**
F.SC1C=CCCC1	266 ± 2	65 ± 2  (loss of hydrogen fluoride)
F.SC1CC=CCC1	267 ± 2	64 ± 2  (loss of hydrogen fluoride)
FC1CC=CCC1.S	308 ± 2	89 ± 2  (loss of hydrogen sulfide)
FC1C=CCCC1.S	310 ± 2	93 ± 2  (loss of hydrogen sulfide)
F.S[C@]12CCC[C@H]1C2	343 ± 2	118 ± 2  (loss of hydrogen fluoride)
CC(F)CCCC=S	345 ± 2	84 ± 2
F[C@H]1CCC[C@@H]1CS	397 ± 2	31 ± 2
C=C(S)CCCCF	421 ± 2	101 ± 2

**C#C/C(O)=C\O.NSCC=O**
NSC[C@H]1C=C=C(O)[C@H](O)O1	116 ± 3	-35 ± 3  ([4+2] cycloaddition)
NSC[C@H]1OC=C=C(O)[C@H]1O	138 ± 3	-36 ± 3  ([4+2] cycloaddition)
C=C=C(O)C(O)C(=O)CSN	170 ± 3	-123 ± 3  (addition)
-- end --

“What’s new and different?” you ask.

What’s out?

No more Basic Data Form (BDF). This form was too long and detailed for the new Peer Visit focus.  We decided that a shorter and more open-ended set of questions would serve better as a basis for peer visit conversation.  

No more Accreditation.  No longer will we “recommend”, “recommend with reservations”, or “not recommend” that an organization be accredited. This is no longer a necessary role for the program.

What’s still in?

'''
Computed reactions and their energies (gas phase, electronic energies; relative to the pair in contact; products in contact)

reaction, reaction energy (kcal/mol)
C#CCOC.C[O-] >> CO.[CH-]=C=COC  3.5 ± 0.3
C#CCOC.C[O-] >> [CH-]=C(COC)OC  -4.6 ± 0.3
C#CCOC.C[O-] >> C#CC[O-].COC  -1.9 ± 0.3
COCOC(F)(F)F.C[O-] >> COCOC.[O-]C(F)(F)F  -44.3 ± 0.7
COCBr.C[O-] >> COCOC.[Br-]  -50.3 ± 0.5
COCBr.C[O-] >> CO.CO[CH-]Br  4.7 ± 0.4
COCBr.C[O-] >> CO.[Br-].[CH]OC  5.3 ± 0.5
COCBr.C[O-] >> C=O.COC.[Br-]  -42.0 ± 0.5
COCc1ccc(C)cc1.C[O-] >> CO.[CH2-]c1ccc(COC)cc1  -1.8 ± 0.5
COCc1ccc(C)cc1.C[O-] >> COC.Cc1ccc(C[O-])cc1  -4.4 ± 0.5
COCc1ccc([N+](=O)[O-])cc1.C[O-] >> CO.COCC1=C=CC(=[N+]([O-])[O-])C=C1  6.8 ± 1.0
COCc1cccs1.C[O-] >> CO.COCc1[c-]ccs1  1.6 ± 0.7
COCc1cccs1.C[O-] >> CO.COCc1c[c-]cs1  2.7 ± 0.7
'''
The piece goes on here.

Alum Leadership. We will still have teams of alum volunteers who visit each of the FSILGs and meet with the alum and undergraduate leadership. They will write a summary of their visit. The FSILG may edit the summary before it is forwarded to the AILG Peer Review Committee and the FSILG Office.

What’s new?

Focus on Support.  The new program will be focused on Peer Support, particularly support for the alum organizations of each FSILG.  In advance of the visit, each FSILG will fill out a short Peer Visit Questionnaire, which will help frame the discussion during the visit.  Organizations are encouraged to set some goals and the Peer Visit Teams will offer assistance if they can.  Assistance might come in the form of referrals to various alum peers, MIT, AILG, IRDF, or FCI resources, or it might come in the form of discussion of best practices that an organization can consider adopting.

What’s next?

The goal of this program is ultimately to visit each FSILG annually, to understand best practices and to identify challenges and goals. PVP is intended to be a support process, not an evaluation process. To get rolling, a small number of FSILGs have volunteered to host pilot reviews late in the Fall term. These will be followed with a much fuller complement of FSILG visits in the Spring term.

Reviews will be entirely virtual until further notice, and we anticipate that the review discussions will be approximately 90 minutes over Zoom, scheduled at the convenience of the participants. The reviewer team will be three alumni volunteers. From the host chapter, we request three alumni officers (house corporation/advisory board) and three undergraduate officers.

This is what is requested from volunteer reviewers:

  • Participate in a short Zoom discussion summarizing the goals and process for the new program.
  • Join at least one review team (3 alums to review each FSILG)
  • The leader of each review team should contact the FSILG to be reviewed and set a mutually convenient time for the review discussion
  • Conduct the review (approx. 90 minute Zoom meeting) using the PVP Questionnaire as a guide
  • Summarize the conversation
  • Especially for the pilot reviews, provide feedback to the PVP committee about the process

We hope that the flexibility of scheduling and the virtual format will make it easier for both volunteer reviewers and FSILG hosts to participate, and we look forward to your feedback.

____________
Substituent effects on [R]COC with chloride (substitution at carbon), calculated (gas phase, electronic energies; relative to the pair in contact; products in contact; lowest routes found; from a machine-learned potential)

R = difluoromethyl: COCC(F)F.[Cl-] → CCl.[O-]CC(F)F

R,barrier / kcal/mol,reaction energy / kcal/mol
methylsulfinyl,42.0 ± 0.5,33.5 ± 0.5
isopropenyl,39.3 ± 0.5,35.4 ± 0.5
methoxy,39.2 ± 0.5,32.6 ± 0.4
difluoromethyl,41.5 ± 0.5,36.1 ± 0.5
4-aminophenyl,39.1 ± 0.8,34.2 ± 0.8
H,44.4 ± 0.3,42.9 ± 0.3
aminomethyl,39.6 ± 0.4,35.9 ± 0.4
4-methoxyphenyl,37.8 ± 0.8,33.6 ± 0.8
acetyl,46.7 ± 0.5,42.0 ± 0.5
2-oxopropyl,44.3 ± 0.6,39.8 ± 0.6
4-pyridyl,35.5 ± 0.7,30.4 ± 0.7
cyclobutyl,41.9 ± 0.6,38.8 ± 0.6
carboxy,35.0 ± 0.5,30.3 ± 0.5
____________
(end of the data)

If you would like to volunteer as a reviewer, or advocate for your FSILG to participate earlier in the schedule, or simply want more information, please contact either of the Committee Co-Chairs Roy Russell and Mary Linton Peters: and The committee email is